[Input]
~~~
Partners for CO/C=C\C#N: lowest computed barriers found (gas phase, no zero-point energy; relative to separate molecules; closed-shell steps only; ±3 kJ/mol)

formonitrile oxide: CO[C@@H]1ON=C[C@@H]1C#N, barrier 52 kJ/mol, ΔE -179 kJ/mol
nitrone: CO[C@@H]1ON(C)C[C@@H]1C#N, barrier 56 kJ/mol, ΔE -131 kJ/mol
furan: CO[C@@H]1[C@H](C#N)[C@@H]2C=C[C@H]1O2, barrier 104 kJ/mol, ΔE -34 kJ/mol
isoprene: CO[C@@H]1CC=C(C)C[C@@H]1C#N, barrier 107 kJ/mol, ΔE -169 kJ/mol
phosphaethene: COC1C=C=NCP1, barrier 115 kJ/mol, ΔE 54 kJ/mol
hydrogen fluoride: COC(F)CC#N, barrier 155 kJ/mol, ΔE -69 kJ/mol
hydrogen cyanide: CO[C@@H]1N=C[C@@H]1C#N, barrier 251 kJ/mol, ΔE 19 kJ/mol


Calculated reactions, lowest barriers found (gas phase, electronic energies; relative to separate molecules; products apart, ions in contact; closed-shell steps only; machine-learned potential)

N#C/C=C\c1ccccc1.O
1. N=C(O)/C=C\c1ccccc1; barrier 58.2 ± 0.8 kcal/mol, ΔE = -4.8 ± 0.8 kcal/mol
2. N#CC(O)Cc1ccccc1; barrier 66.3 ± 0.8 kcal/mol, ΔE = -7.9 ± 0.8 kcal/mol
3. N#C/C=C\C1=CC(O)CC=C1; barrier 73.7 ± 0.8 kcal/mol, ΔE = 21.1 ± 0.8 kcal/mol

---

C=C(C)C(F)c1ccccc1
1. C[C@@]12C[C@H]3C=C[C@@]1(C=C3)[C@H]2F; barrier 73.8 ± 0.8 kcal/mol, ΔE = 68.2 ± 0.9 kcal/mol
2. C=C(C)/C(F)=C1/C=CC=CC1; barrier 100.1 ± 2.2 kcal/mol, ΔE = 28.2 ± 0.8 kcal/mol

---

CS(=O)C(O)c1ccccc1
1. C[S+](O)[C-](O)c1ccccc1; barrier 53.7 ± 0.8 kcal/mol, ΔE = 31.6 ± 0.8 kcal/mol
2. [CH2-][S+](O)C(O)c1ccccc1; barrier 55.0 ± 0.8 kcal/mol, ΔE = 31.3 ± 0.8 kcal/mol
3. [CH2-][S+]1OC2CC=CC=C2C1O; barrier 99.1 ± 0.9 kcal/mol, ΔE = 54.4 ± 0.8 kcal/mol
4. [CH2-][S+]1OC2C=CC=CC2C1O; barrier 99.3 ± 0.8 kcal/mol, ΔE = 54.9 ± 0.8 kcal/mol

---

NC(=O)C(N)c1ccccc1
1. N/C=C1\C=CC=CC1.N=C=O; barrier 71.2 ± 0.8 kcal/mol, ΔE = 44.7 ± 0.8 kcal/mol
2. N=C=O.NCc1ccccc1; barrier 87.1 ± 0.8 kcal/mol, ΔE = 18.9 ± 0.8 kcal/mol
3. N=CC(N)=O.c1ccccc1; barrier 107.2 ± 0.8 kcal/mol, ΔE = 20.5 ± 0.8 kcal/mol

---

CN(C)Cc1ccccc1
1. C=C1C=CC=CC1.C=NC; barrier 73.3 ± 0.7 kcal/mol, ΔE = 46.2 ± 0.7 kcal/mol
2. CN(C)C=C1C=CCC=C1; barrier 96.6 ± 0.7 kcal/mol, ΔE = 26.2 ± 0.7 kcal/mol
3. CNCc1ccccc1C; barrier 105.8 ± 0.7 kcal/mol, ΔE = -6.0 ± 0.7 kcal/mol
4. CN(C)CC1=C=CC=CC1; barrier 109.0 ± 0.7 kcal/mol, ΔE = 75.6 ± 0.7 kcal/mol

---

OCCC([SiH3])c1ccccc1
1. [SiH3][C@@H]1CCO[C@]12C=CC=CC2; barrier 70.0 ± 0.8 kcal/mol, ΔE = 24.6 ± 0.8 kcal/mol
2. C=O.CC([SiH3])c1ccccc1; barrier 89.9 ± 2.2 kcal/mol, ΔE = 19.3 ± 0.8 kcal/mol
3. O[C@@H]1C[C@H]([SiH3])C2=CCC=C[C@@H]21; barrier 97.5 ± 2.2 kcal/mol, ΔE = 16.4 ± 0.8 kcal/mol

---

O=[N+]([O-])[C@@H](c1ccccc1)[C@H]1CO1
1. O=CCO/[N+]([O-])=C/c1ccccc1; barrier 49.4 ± 0.9 kcal/mol, ΔE = -4.1 ± 0.9 kcal/mol
2. O=NO[C@H]1C=CC=C/C1=C\[C@H]1CO1; barrier 51.2 ± 0.9 kcal/mol, ΔE = 30.7 ± 0.9 kcal/mol
3. O=[N+]=O.[O-]C/C=C/c1ccccc1; barrier 57.3 ± 2.2 kcal/mol, ΔE = 54.5 ± 2.2 kcal/mol
4. O=[N+]([O-])OC/C=C\c1ccccc1; barrier 58.7 ± 2.2 kcal/mol, ΔE = 12.2 ± 0.9 kcal/mol
5. O=NOCO/C=C/c1ccccc1; barrier 66.1 ± 0.9 kcal/mol, ΔE = -8.9 ± 0.9 kcal/mol
6. [O-]/[N+](O)=C(/c1ccccc1)C1CO1; barrier 67.7 ± 0.9 kcal/mol, ΔE = 10.4 ± 0.9 kcal/mol

---

CP(C)Cc1ccccc1
1. CP1CC2=CCC=CC2C1; barrier 91.3 ± 0.7 kcal/mol, ΔE = 18.8 ± 0.7 kcal/mol
2. CP(C)C=C1C=CCC=C1; barrier 98.7 ± 0.7 kcal/mol, ΔE = 27.2 ± 0.7 kcal/mol
3. CP(C)CC1=C=CC=CC1; barrier 110.8 ± 0.7 kcal/mol, ΔE = 75.7 ± 0.7 kcal/mol
4. CP1C[C@@H]2C=CC=C[C@H]2C1; barrier 114.0 ± 0.8 kcal/mol, ΔE = 21.8 ± 0.7 kcal/mol

---

C#CC(NC(C)=O)c1ccccc1
~~~

[To do]
Copy the lines further up exactly.

[Result]
Partners for CO/C=C\C#N: lowest computed barriers found (gas phase, no zero-point energy; relative to separate molecules; closed-shell steps only; ±3 kJ/mol)

formonitrile oxide: CO[C@@H]1ON=C[C@@H]1C#N, barrier 52 kJ/mol, ΔE -179 kJ/mol
nitrone: CO[C@@H]1ON(C)C[C@@H]1C#N, barrier 56 kJ/mol, ΔE -131 kJ/mol
furan: CO[C@@H]1[C@H](C#N)[C@@H]2C=C[C@H]1O2, barrier 104 kJ/mol, ΔE -34 kJ/mol
isoprene: CO[C@@H]1CC=C(C)C[C@@H]1C#N, barrier 107 kJ/mol, ΔE -169 kJ/mol
phosphaethene: COC1C=C=NCP1, barrier 115 kJ/mol, ΔE 54 kJ/mol
hydrogen fluoride: COC(F)CC#N, barrier 155 kJ/mol, ΔE -69 kJ/mol
hydrogen cyanide: CO[C@@H]1N=C[C@@H]1C#N, barrier 251 kJ/mol, ΔE 19 kJ/mol


Calculated reactions, lowest barriers found (gas phase, electronic energies; relative to separate molecules; products apart, ions in contact; closed-shell steps only; machine-learned potential)

N#C/C=C\c1ccccc1.O
1. N=C(O)/C=C\c1ccccc1; barrier 58.2 ± 0.8 kcal/mol, ΔE = -4.8 ± 0.8 kcal/mol
2. N#CC(O)Cc1ccccc1; barrier 66.3 ± 0.8 kcal/mol, ΔE = -7.9 ± 0.8 kcal/mol
3. N#C/C=C\C1=CC(O)CC=C1; barrier 73.7 ± 0.8 kcal/mol, ΔE = 21.1 ± 0.8 kcal/mol

---

C=C(C)C(F)c1ccccc1
1. C[C@@]12C[C@H]3C=C[C@@]1(C=C3)[C@H]2F; barrier 73.8 ± 0.8 kcal/mol, ΔE = 68.2 ± 0.9 kcal/mol
2. C=C(C)/C(F)=C1/C=CC=CC1; barrier 100.1 ± 2.2 kcal/mol, ΔE = 28.2 ± 0.8 kcal/mol

---

CS(=O)C(O)c1ccccc1
1. C[S+](O)[C-](O)c1ccccc1; barrier 53.7 ± 0.8 kcal/mol, ΔE = 31.6 ± 0.8 kcal/mol
2. [CH2-][S+](O)C(O)c1ccccc1; barrier 55.0 ± 0.8 kcal/mol, ΔE = 31.3 ± 0.8 kcal/mol
3. [CH2-][S+]1OC2CC=CC=C2C1O; barrier 99.1 ± 0.9 kcal/mol, ΔE = 54.4 ± 0.8 kcal/mol
4. [CH2-][S+]1OC2C=CC=CC2C1O; barrier 99.3 ± 0.8 kcal/mol, ΔE = 54.9 ± 0.8 kcal/mol

---

NC(=O)C(N)c1ccccc1
1. N/C=C1\C=CC=CC1.N=C=O; barrier 71.2 ± 0.8 kcal/mol, ΔE = 44.7 ± 0.8 kcal/mol
2. N=C=O.NCc1ccccc1; barrier 87.1 ± 0.8 kcal/mol, ΔE = 18.9 ± 0.8 kcal/mol
3. N=CC(N)=O.c1ccccc1; barrier 107.2 ± 0.8 kcal/mol, ΔE = 20.5 ± 0.8 kcal/mol

---

CN(C)Cc1ccccc1
1. C=C1C=CC=CC1.C=NC; barrier 73.3 ± 0.7 kcal/mol, ΔE = 46.2 ± 0.7 kcal/mol
2. CN(C)C=C1C=CCC=C1; barrier 96.6 ± 0.7 kcal/mol, ΔE = 26.2 ± 0.7 kcal/mol
3. CNCc1ccccc1C; barrier 105.8 ± 0.7 kcal/mol, ΔE = -6.0 ± 0.7 kcal/mol
4. CN(C)CC1=C=CC=CC1; barrier 109.0 ± 0.7 kcal/mol, ΔE = 75.6 ± 0.7 kcal/mol

---

OCCC([SiH3])c1ccccc1
1. [SiH3][C@@H]1CCO[C@]12C=CC=CC2; barrier 70.0 ± 0.8 kcal/mol, ΔE = 24.6 ± 0.8 kcal/mol
2. C=O.CC([SiH3])c1ccccc1; barrier 89.9 ± 2.2 kcal/mol, ΔE = 19.3 ± 0.8 kcal/mol
3. O[C@@H]1C[C@H]([SiH3])C2=CCC=C[C@@H]21; barrier 97.5 ± 2.2 kcal/mol, ΔE = 16.4 ± 0.8 kcal/mol

---

O=[N+]([O-])[C@@H](c1ccccc1)[C@H]1CO1
1. O=CCO/[N+]([O-])=C/c1ccccc1; barrier 49.4 ± 0.9 kcal/mol, ΔE = -4.1 ± 0.9 kcal/mol
2. O=NO[C@H]1C=CC=C/C1=C\[C@H]1CO1; barrier 51.2 ± 0.9 kcal/mol, ΔE = 30.7 ± 0.9 kcal/mol
3. O=[N+]=O.[O-]C/C=C/c1ccccc1; barrier 57.3 ± 2.2 kcal/mol, ΔE = 54.5 ± 2.2 kcal/mol
4. O=[N+]([O-])OC/C=C\c1ccccc1; barrier 58.7 ± 2.2 kcal/mol, ΔE = 12.2 ± 0.9 kcal/mol
5. O=NOCO/C=C/c1ccccc1; barrier 66.1 ± 0.9 kcal/mol, ΔE = -8.9 ± 0.9 kcal/mol
6. [O-]/[N+](O)=C(/c1ccccc1)C1CO1; barrier 67.7 ± 0.9 kcal/mol, ΔE = 10.4 ± 0.9 kcal/mol

---

CP(C)Cc1ccccc1
1. CP1CC2=CCC=CC2C1; barrier 91.3 ± 0.7 kcal/mol, ΔE = 18.8 ± 0.7 kcal/mol
2. CP(C)C=C1C=CCC=C1; barrier 98.7 ± 0.7 kcal/mol, ΔE = 27.2 ± 0.7 kcal/mol
3. CP(C)CC1=C=CC=CC1; barrier 110.8 ± 0.7 kcal/mol, ΔE = 75.7 ± 0.7 kcal/mol
4. CP1C[C@@H]2C=CC=C[C@H]2C1; barrier 114.0 ± 0.8 kcal/mol, ΔE = 21.8 ± 0.7 kcal/mol

---

C#CC(NC(C)=O)c1ccccc1

Analysis reveals low wage jobs remain in short supply

John Friedman, Brown University Economics Professor and Opportunity Insights Co-Director, joins Yahoo Finance’s Akiko Fujita to break down his new analysis of the labor market which shows that low wage jobs remain in short supply amid COVID-19.

Video Transcript

AKIKO FUJITA: The latest jobs data points to slow but improving recovery picture in the labor market. Initial jobless claims last week fell below 1 million for the first time since the start of the pandemic. Having said that, the recovery has been slow going for those on the lower end of the wage scale. Less than half the jobs that have been lost have returned for those earning less than $20 an hour.

Let's bring in John Friedman. He is a Brown University economics professor and Opportunity Insights co-director as well. And John, it seems fitting that we're talking about this on a day where we've seen more records in the markets today, because we have seen this huge divide that's been exposed during the pandemic.

You've been looking at the data in the labor market. What have you found in terms of that divide?

JOHN FRIEDMAN: Well, thanks, Akiko. There's an unbelievably stark divide, not only between the stock market and employees, but even among workers between highly-paid workers and lower-paid workers. High-paid workers, they weren't affected as much initially, and then they've really snapped back. So for them, the recession is essentially over.

But low-wage workers suffered extreme job loss in April and May. And even though we have seen a strong recovery, as you said, we're only about halfway back. And what's worrying is that the speed of the recovery for those low-income workers seems to really be slowing.

AKIKO FUJITA: And how much of that slowing pace has to do with the stimulus as well? If you're a small business, you got initial loans through the Paycheck Protection Program that have yet to be renewed. And then if you are a worker who is looking to find a job right now, you've essentially been hit on both ends. There's no job, but also no enhanced unemployment benefit.

JOHN FRIEDMAN: Well, I think that's exactly right. I think that the slowing of the recovery is mostly due to the fact that many low-wage jobs simply cannot be performed or there's just not as much demand for them when we still have such serious public health concerns, right? So if everyone is working from home, if you're a cafeteria worker at those large offices, right, there's really just nothing for you to do. Those jobs aren't coming back for a while.

But then, as you mentioned, the fact that the recovery is slowing is just terrible timing for the fact that the federal government has been unable to put in place a renewed stimulus package, whether we're talking about extending unemployment benefits, putting out another set of stimulus payments, re-upping the PPP. The fact that all of that support is withdrawing from the economy is coming at exactly the wrong time for all of these households.

AKIKO FUJITA: How many of those jobs that were lost-- when you talk about the lower-wage scale, how many of those jobs do you anticipate will actually come back?

JOHN FRIEDMAN: So my sense is that once we actually get the public health crisis under control-- and as an economist, I think we have to go back to the doctor you just had on a while ago to get a better answer for that. But once the public health crisis gets back under control, I suspect many of those low-wage jobs will come back. They may come back in different places or in different industries than they were before.

But I don't think this is going to lead to a long-term kind of crisis of unemployment once we get the public health situation fixed. But until we do, I think we may really be hitting a new normal. And I think that just underscores the importance of really focusing on public health. I think public health really is good economic policy at this point.

AKIKO FUJITA: Of the things that we've seen since the financial crisis is that there is a generation that can get hit. And it takes not just five years, in some cases 10 years to recover. I mean, how permanent is this divide that we're seeing right now? Can we draw parallels from what happened in 2008? Or are we looking at a situation that is much worse?

JOHN FRIEDMAN: I think we may be looking at a situation that's much worse. You're right that we are still seeing today in the labor market the scars of people who had the misfortune of graduating into the recession in 2000 and 2001. So these scars last for a really long time.

But I think what's different in this recession that's going to make it even worse is, as you were discussing before, education is being disrupted as well. Colleges are being disrupted. And also, elementary and high school are being disrupted.

We have data from the spring where we were able to measure learning in different schools. And it's very sad but unsurprising that schools that serve higher-income students or white students were much better able to continue learning after schools shut down and went remote in March, whereas those schools serving poor students or minority students were much less likely to see steep fall offs in learning. And so I think for those reasons, for the labor market reasons that we've talked about, there's every reason to worry that this recession is going to exacerbate what are already very wide inequalities that we see in the American economy today.